Sustainable Dreams: A Journey Through the Entrepreneur Camp 2024 in the Netherlands

The Sustainable Entrepreneur Camp 2024 in the Netherlands was a transformative journey from July 26 to August 9, 2024.  Each day was an adventure, from Farm Day at a cow farm near Deventer and a regenerative farm near Nijmegen, to Green Outdoor Day in the Veluwe forest, and Sustainable Food Day at Chocolatemakers and Wilder Land.  Sustainable Fashion Day was highlighted by ‘me-boards’ at Wear Shoes and preloved stores.  Model UN Day at Utrecht University and UN 17 SDGs Day at ASN Bank and the One Planet exposition were particularly enlightening.  The Camp culminated in a vibrant Finale Day, showcasing sustainable business plans.  In just two weeks, we forged lifelong friendships and emerged as a community of young change-makers, ready to champion a sustainable future.

The following excerpts capture the heartfelt reflections from a love letter to the Earth, along with the inspiring thoughts of our girls, celebrating the bond we’ve formed with our planet.


Dear Earth,

“Why aren’t I doing anything about it?” I ask myself after seeing these people pour their hearts into sustainable projects. I’ve always thought that nothing I do could change the world – I mean, I’m just one person, after all. But I guess that’s what everyone thinks, right? If each of us starts with small changes in our lives, they’ll soon accumulate into big changes for the world…

Dear Earth,

Ever since I was born, I’ve never had the chance to connect with you. I’m grateful to have the opportunity to learn more about you through the forest walk and to appreciate your beauty. However, after all the company visits, I finally realized that you’re suffering, and the reason for your distress is us – human beings. We take all that you have done for granted and exploit you without a second thought. Is it right to allow you to spoil us like this?

Dear Earth,

Your beauty never ceases to amaze me, and I’m so grateful to have the chance to explore and connect with you more in the Netherlands. In those precious moments I spent with you, I’ve learned the art of slowing down and admiring the environment you’ve created. As I lie upon your soil and grass, surrounded by lush greenery, fragrant flowers, and animals, I feel a deep connection to nature. Your soft breeze and warm sunbeams embrace me, and I find peace in my heart. I believe that nature can heal everyone who experiences stress. Thank you for being our home that sustains us all


I’LL NEVER FORGET the time I discovered the power of just a bar of chocolate at Chocolatemakers. The company adopts green transportation methods, such as bicycling and shipping by wind. The factory also promotes fair trade by paying workers reasonable wages and treating female employees equally, contributing to the 12th Sustainable Development Goal. These practices inspire me to see that businesses need not pursue profit alone but can also prioritize sustainability. And, of course, the blind tasting of different chocolates offered me an opportunity to ‘feel’ the chocolate, rather than just eat it as usual.

Hannah Lam, 5C

The page is interrupted here by calculated results:
/*
Calculated reactions (electronic energies, gas phase; ±3 kJ/mol)

CC=[C:1]=C(N)OC1=C([OH:2])OC1 → C/C=[CH:1]\C(=[NH2+])OC1=C([O-:2])OC1 ([1,6] hydrogen shift): broken O2-H3; formed C1-H3; ΔE -108 kJ/mol, barrier 34 kJ/mol

CC=C=C(N)OC1=C(O)[O:1][CH2:2]1 → CC=C=C(N)OC(C(O)=[O:1])=[CH2:2] (ring opening): broken O1-C2; ΔE -185 kJ/mol, barrier 95 kJ/mol

CC=C=C(N)O[C:1]1=C([OH:2])OC1 → CC=C=C(N)O[CH:1]1COC1=[O:2] (rearrangement): broken O2-H3; formed C1-H3; ΔE -142 kJ/mol, barrier 122 kJ/mol

CC=[C:1]=C(OC1=C(O)OC1)[NH2:2] → C/C=[CH:1]\C(OC1=C(O)OC1)=[NH:2] ([1,3] hydrogen shift): broken N2-H3; formed C1-H3; ΔE -103 kJ/mol, barrier 202 kJ/mol

CC=C=C(N)OC1=[C:1]([OH:2])[O:3]C1 → CC=C=C(N)OC(C[OH:3])=[C:1]=[O:2] (rearrangement): broken C1-O3, O2-H4; formed O3-H4; ΔE -42 kJ/mol, barrier 245 kJ/mol
*/
Back to the page.

I’LL NEVER FORGET the “Guided Nature Walk.” As I read it in my head while going over today’s schedule, I wasn’t looking forward to it at all. It sounded like one of those family hikes that I dreaded – except it wasn’t! From the start, the guide was extremely passionate about nature and shared so many fascinating facts about trees, fungi, mushrooms, and more. It felt like being in class with a teacher, but way more fun! I remember getting quite tired from walking uphill on sandy paths, but my spirits were lifted when I saw beautiful purple flowers in a small field of grass – with a bee on one of them! It made me realize how much more rewarding it feels to know you’ve worked hard for something. I thoroughly enjoyed the activity, and I’d do anything to go back and relive it!

Sofia Sit, 2C

I’LL NEVER FORGET the days we prepared and presented our business plan. Although it wasn’t the most exciting part of the 14 days, it was definitely the most memorable. I still recall the moment we began making the plan; we all felt tired and bored. Creating the theme board and script was particularly challenging, as it was difficult to come up with original ideas. Despite that, we managed to complete the presentation. On presentation day, we were all very nervous, worried that we wouldn’t be able to answer questions from our ‘opponents,’ but we gave it our best effort. Thankfully, it went smoother than expected, and I felt a sense of accomplishment. After the project and these 14 days, I not only learned about sustainability but also became more aware of sustainable practices in Hong Kong. Interestingly, I keep encountering things and businesses that claim to be sustainable. For me, ‘sustainability’ isn’t as boring as it sounds if you understand its true meaning and value.

-- calculated results --
+++
Lowest calculated barriers found (gas phase, no zero-point energy; reactants and products apart; closed-shell steps only; machine-learned potential)

product, barrier, reaction energy (kJ/mol)

N/C=C1/CONC1=C=O
N=CC1=C(C=O)NOC1	113 ± 3	-45 ± 3  ([1,5] hydrogen shift)
C=C(C=[NH2+])C(=C=O)N[O-]	164 ± 9	153 ± 9  (ring opening)

CC1(S)CCCO1
CC(=S)CCCO	149 ± 2	39 ± 2
C=C1CCCO1.S	207 ± 2	86 ± 2  (loss of hydrogen sulfide)
CC1=CCCO1.S	210 ± 2	79 ± 2  (loss of hydrogen sulfide)
CCCOC(C)=S	313 ± 2	7 ± 2
C/C(S)=C/CCO	342 ± 2	45 ± 2
SCC1CCCO1	343 ± 2	15 ± 2
C/C(S)=C\CCO	346 ± 2	55 ± 2
C.S=C1CCCO1	366 ± 9	34 ± 2  (loss of methane)

C=C(OC)C(=C=O)CN
COC1=C(CN)C(=O)C1	105 ± 3	-16 ± 3  (ring closure (ring of 4))
C=C(C=C=O)OC.C=N	265 ± 3	96 ± 3
C=C(OC)C1CNC1=O	293 ± 3	-56 ± 3

N[C@H]1CC=C(S)[C@@H]1F
F.NC1=CC(S)=CC1	253 ± 2	26 ± 2  (loss of hydrogen fluoride)
N[C@H]1CCC(=S)[C@@H]1F	258 ± 2	3 ± 2  ([1,3] hydrogen shift)
F.NC1C=CC(S)=C1	266 ± 2	59 ± 2  (loss of hydrogen fluoride)
[NH3+]C1CC=C(S)[C-]1F	287 ± 2	268 ± 2  ([1,3] hydrogen shift)
F[C@@H]1[C@@H]2CC[C@@]1(S)N2	315 ± 9	60 ± 2

C#CN1NC1C.CC(CF)N=S
C[C@H]1N=C=CN([C@@H](C)CF)SN1	64 ± 9	-275 ± 9

C=NCC(C)=S.Nc1con(N)c1=S
C=N/C=C(\C)SSC1C(N)=CON1N	149 ± 4	-21 ± 4  (addition)

CN(N)C1=COC(C)(C)C1
C[N+](=N)[C-]1COC(C)(C)C1	178 ± 3	50 ± 3  ([1,4] hydrogen shift)
C=C(C)C/C(=C\O)N(C)N	251 ± 3	56 ± 3
CN1[C@H]2OC(C)(C)C[C@]21N	277 ± 9	-37 ± 3
C=NC1=COC(C)(C)C1.N	305 ± 3	-39 ± 3  (loss of ammonia)
CN(N)C1=C[OH+]C(C)(C)[CH-]1	345 ± 3	296 ± 3  (hydrogen shift)

C/N=C(\C)NS.COC(Cl)C#N
C=N[C@](C)(NS)C(=N)[C@H](Cl)OC	183 ± 4	-12 ± 4  (addition)
+++
The article goes on here.

Anna Au, 4C

I’LL NEVER FORGET the most meaningful activity I participated in: creating a ‘me-board’ and taking part in the little fashion show. I remember during the reflection time; the owner of the fashion store told us that “everyone is beautiful.” It may seem like a simple sentence to others, but it truly impressed me as it reminds me that each of us has our own beauty. Sometimes we focus on what others have, but we seldom recognize our own beauty and strengths. All the people I met in the Netherlands share a common trait: they know themselves well and have a clear understanding of what they truly want to do. Once they have a dream, they pursue it and work to achieve it. Considering how people in Hong Kong are often confined by various social standards and expectations, I’ve learned from the Dutch that it’s important to listen to my heart and find my own path. By taking the first step out of my comfort zone, I believe I’ll eventually see new opportunities. In my opinion, sustainability is about learning to admire the Earth, our society, and ourselves, while maintaining a balance between achieving our dreams, protecting the environment, and benefiting society.

Fiona Cheng, 4C


To conclude, the Camp in the Netherlands was an enriching adventure that went beyond learning about sustainability.  We grew personally, discovered new connections with nature and each other, and forged lasting friendships.  A huge THANK YOU to Eurolife for making this Camp a success!  The inspiration we gained will undoubtedly shape our futures and contribute to a more sustainable world.